+++
Computed reactions and barriers (electronic energies, gas phase; products apart; machine-learned potential, ±0.6 kcal/mol)

CC1=N[C@@H:1](SN)[C@H:2]1C>>CC(/N=[CH:1]/SN)=[CH:2]/C
broken C1–C2
barrier 33.6 kcal/mol, energy change -6.7 kcal/mol

C[C@@H]1[C@H](S[NH2:3])[N:2]=[C:1]1C>>C[C@@H]1[C@@H]2S[NH:3][C@@:1]1(C)[NH:2]2
broken N3–H4; formed C1–N3, N2–H4
barrier 53.2 kcal/mol, energy change -0.7 kcal/mol

C[C@@H]1[C@H]([S:3][NH2:4])[N:2]=[C:1]1C>>CC1C2[N:2]([CH:1]1C)[S:3]2=[NH:4]
broken N4–H5; formed C1–H5, N2–S3
barrier 53.6 kcal/mol, energy change +39.3 kcal/mol

C[C@H]1C([CH3:1])=N[C@H:2]1[S:3]N>>CC1C(=[CH2:1])N=[CH:2]1.N[SH:3]
broken C1–H4, C2–S3; formed S3–H4
barrier 68.9 kcal/mol, energy change +32.0 kcal/mol

C[C@H]1C([CH3:1])=[N:2][C@H]1SN>>C[C@H]1C(=[CH2:1])[NH:2][C@H]1SN
broken C1–H3; formed N2–H3
barrier 76.2 kcal/mol, energy change +5.6 kcal/mol


Isomers by computed energy, kJ/mol (electronic energies, gas phase; best shapes found; ±2 kJ/mol)

isomer,energy
C=N/C(CO)=N\C,0
CNC1=NCC1O,5
C=N/C(=C/O)NC,22

---

isomer,energy
CN1CCC(N)NC1,0
CN[C@@H]1CN[C@H](N)C1,14
C=NC(N)CCNC,68
[CH]NC(N)CCNC,210


Isomers by computed energy, kcal/mol (gas phase, no zero-point energy; best shapes found; from a machine-learned potential, ±0.7 kcal/mol)

| isomer | energy |
|---|---|
| C=COC1=C(F)C(=O)C1=C | 0.0 |
| O=C=C(F)C#CCCC=O | 10.5 |
| C#C/C(OC=C)=C(/F)C=O | 17.1 |
| C=C=C(OC=C)C(F)=C=O | 29.9 |
+++

Write out the material before this again, unchanged.

Computed reactions and barriers (electronic energies, gas phase; products apart; machine-learned potential, ±0.6 kcal/mol)

CC1=N[C@@H:1](SN)[C@H:2]1C>>CC(/N=[CH:1]/SN)=[CH:2]/C
broken C1–C2
barrier 33.6 kcal/mol, energy change -6.7 kcal/mol

C[C@@H]1[C@H](S[NH2:3])[N:2]=[C:1]1C>>C[C@@H]1[C@@H]2S[NH:3][C@@:1]1(C)[NH:2]2
broken N3–H4; formed C1–N3, N2–H4
barrier 53.2 kcal/mol, energy change -0.7 kcal/mol

C[C@@H]1[C@H]([S:3][NH2:4])[N:2]=[C:1]1C>>CC1C2[N:2]([CH:1]1C)[S:3]2=[NH:4]
broken N4–H5; formed C1–H5, N2–S3
barrier 53.6 kcal/mol, energy change +39.3 kcal/mol

C[C@H]1C([CH3:1])=N[C@H:2]1[S:3]N>>CC1C(=[CH2:1])N=[CH:2]1.N[SH:3]
broken C1–H4, C2–S3; formed S3–H4
barrier 68.9 kcal/mol, energy change +32.0 kcal/mol

C[C@H]1C([CH3:1])=[N:2][C@H]1SN>>C[C@H]1C(=[CH2:1])[NH:2][C@H]1SN
broken C1–H3; formed N2–H3
barrier 76.2 kcal/mol, energy change +5.6 kcal/mol


Isomers by computed energy, kJ/mol (electronic energies, gas phase; best shapes found; ±2 kJ/mol)

isomer,energy
C=N/C(CO)=N\C,0
CNC1=NCC1O,5
C=N/C(=C/O)NC,22

---

isomer,energy
CN1CCC(N)NC1,0
CN[C@@H]1CN[C@H](N)C1,14
C=NC(N)CCNC,68
[CH]NC(N)CCNC,210


Isomers by computed energy, kcal/mol (gas phase, no zero-point energy; best shapes found; from a machine-learned potential, ±0.7 kcal/mol)

| isomer | energy |
|---|---|
| C=COC1=C(F)C(=O)C1=C | 0.0 |
| O=C=C(F)C#CCCC=O | 10.5 |
| C#C/C(OC=C)=C(/F)C=O | 17.1 |
| C=C=C(OC=C)C(F)=C=O | 29.9 |

How to Access Indexed Ethereum Data with the Graph
When you’re trying to access Ethereum data generated by smart contracts and dapps on the blockchain you might find it hard to transform the data to a readable format. The Graph is an indexing protocol for querying networks like Ethereum and IPFS. Anyone can build and publish open APIs, called subgraphs, making data easily accessible. In this tutorial, we’ll see how to use The Graph to query data about Aave using Graphql, Javascript, and Nodejs.
The first step for this tutorial will be to visit The Graph website and check the list of already supported protocols ranging from Uniswap, ERC20, Aave, Compound… Once you find the protocol you want to get data from (in our case Aave) click on the protocol and you’ll see it’s page:

The first thing you need to get from the page is the address where you’ll need to do the queries (1). In our case “”.
The left box (2) gives you an example query that you can execute using the play button. You can easily use this text field to replace the content with your own query and test easily your queries while you build them.
The right part (3) give you a description of the entities you are able to query inside of that API. Clicking on any entity will describe it in more details with it’s fields and relationships with other entities.
Building the query
In our example will make a simple query that lists the latest flash loans that were made on the Aave platform. Writing queries for The Graph requires to be written in GraphQL, if you are not familiar with GraphQL check this tutorial. To start writing our query we’ll need to know how is a Flash Loan defined in the graph. For this we can search the FlashLoan entity on the left and see what it contains:

Our query that looks for the latest 10 flash loans that where made on Aave looks like this:
flashLoans(first: 10, orderBy: timestamp, orderDirection: desc) {
reserve {
Note that the flash loan object refers to another entity (the reserve) which is basically the pool containing the tokens borrowed.
Making the query with NodeJS
The Graph user interface offers a really good way to test and develop your own queries. Now it’s time to move our query to JavaScript (or your preferred stack) in order to be able to store the data or run scripts over it. The process is really easy, we just need to send the query through a post request to the https endpoint provided by The Graph.
In our case we’ll use axios to handle the request:
npm install axios --save
Then our complete code will looks like this:
const axios = require('axios')'', {
query: `
flashLoans(first: 10, orderBy: timestamp, orderDirection: desc) {
reserve {
.then((res) => {
for (const flashsloan of {
.catch((error) => {
Which shoud give something like this when executed:

As you can see with the result is that it can remove a lot of work for you to listen the events on the blockchain, decode them and even work with token decimals..